Lough  Sheelin Angling Report By Brenda Montgomery IFI – August 19th – August 25th 2013

The Raymond Dabblers

‘We go fly fishing to catch fish, to experience the rush of adrenaline when a trout rises to the surface, grabs the fly and the line goes taut. But the fly line is more than a way to connect human beings to fish. Each cast of the fly line connects us to nature, to other and to the Divine Presence.’

John Murphy, Crover reeling in his over 2lb trout

Sheelin is really testing its anglers, certainly their patience and perseverance.  Last week the fishing was good and things seemed to be picking up and heading in the right direction but this week Sheelin still had the reins on and although some nice catches were recorded, the Sheelin trout are stubbornly playing cat and mouse with its anglers with sporadic rises and huge quantities of smaller fish around 6 to 8 inches taking the flies while the bigger trout seldom made an appearance.  There was a lot of trout activity particularly around the middle of the lake but again it was the seemingly millions of small trout that were surfacing, with one angler who was dapping the grasshopper ruefully commenting that all 15 of his hoppers were taken by 4 – 6 inch trout.  Small trout are great to see and all anglers are delighted to see them but understandably they feel at times tortured by the” little feckers” as they take the flies time and time again.
This is a very different year to the usual in that everything was late and a little mixed up and it’s the same with the fishing.  We are now heading towards the end of August and it is amazing to still see some mayfly appearing, also unlike previous years the water temperature is high at 17 degrees and has steadily remained at that mark for the past month or two which for Ireland is unusual. Nature responds to the weather patterns and cycles and Sheelin in turn is governed by these so nothing is predictable in fishing this year so perhaps we could be still seeing mayflies on the close of the fishing season – October 12th.

There were some nice hatches of sedges particularly towards the evening but the fish didn’t appear interested as this lake for now is a mid-morning to early evening fishery.  It was mainly wet fly fishing with the dries featuring when conditions were calm.  The best combination is a fly with abit of silver in it, like the silver invicta which because of the take on the pin heads or fry acts as an attractor to the trout and then to have the second fly to be a daddy or a gorgeous George.  The seasoned anglers will advise for now to use anything with legs and this is sound advice as it is the ‘leggy flies’ that have landed the most trout for this week.  Also the hoppers are have not disappointed.

The Sheelin Peter – Agrypnia varia

The Gorgeous George

Sometime in the sixties a brilliant MacIntosh pattern enjoyed popularity for a time. The fly was named the Gorgeous George after the flamboyant wrestler, a bad guy in the ring with long blond curly hair, a novelty in those days. One story has it that St. Mary’s guide the late Hal Horton created the fly. Hal was a quiet, kind and generous man who was well liked on the river. Another story is that the fly was created by a city boy who always travelled with a gun under his seat.  Either ways the Gorgeous George has landed some good fish on Sheelin.

Claret Muddler
Claret Muddler

Daddy Drowning
Daddy Drowning

There were a lot of Daddy Long Legs or Crane flies on the lake this week so because of this a lot of Daddy variants were used – Drowning Daddy, Anorexic Daddy, the  Silver Daddy, the Red Daddy and the Muddler Daddy to name but a few.  Gorgeous George achieved some good successes as did the Claret George.  Other flies were the Klinkhammers, the Raymond, the Chernobyll, Michael Kelly’s LF fly, a variety of Hoppers, the Claret Dabbler, the Purple Peacock, Stimulators, Humpies, the Sedges and Peters.

“People talk too often about suicide in terms of bravery and cowardice. I don’t think it’s either of these things. I just think of it as a great sense of loss, of emptiness.”
– Wayne Moroney
The LSTPA are running a competition in aid of the Cavan branch of SOSAD on Saturday August 31st from 11am to 6pm, starting out from Kilnahard.  This competition is open to everyone but participants must provide their own boat and engine.  Entrance fee is €25and all money will go towards SOSAD.  There will be numerous prizes with the top prize going to whoever lands the heaviest trout.  For further details please contact
Eamon Ross @ 087 9436655 or Thomas Lynch @ 087 9132033

Work in the Mountnugent River, Lough Sheelin

The OPW along with IFI as part of a major enhancement plan are this month in the process of rehabilitating/enhancing a section of the Mountnugent River which is one of the main nursery rivers flowing into Lough Sheelin.  This work will greatly improve the spawning and trout nursery areas with the proposed introduction of spawning gravel, pools, deflectors and rubber mats along with bank protection and fencing.

Upcoming Competitions

The Lough Sheelin Trout Protection Association will host their end of season Lough Sheelin River Enhancement/Rehabilitation fly fishing competition on Lough Sheelin on Saturday October 5th.
For further details please contact Eamonn Ross @ 087 9436655 or Thomas Lynch @ 087 9132033

The McIntyre/Guider Cup – Saturday September 28th, starting at Kilnahard 11.0am to 6pm, this is an open fly fishing competition and gives a good warm up before the biggest competition of the season on October 5th.  For further information please contact Dessie McEntee on 047 77216 or 086 8937568 or Francie McNally on 087 2374503.
The Cavan/Monaghan Garda Divisional Fly Fishing Championship and Open Competition – Sunday October 6th from Kilnahard Pier, fishing from 11am to 6pm.  Competition is for the heaviest fish (visitors) and the heaviest fish (Cavan/Monaghan Garda members), presentation of prizes and refreshment dinner at Crover House Hotel at 7pm sharp.  Any queries please contact Dessie McEntee on 047 77216 or 086 8937568.

A catch & release policy is actively encouraged on the lake at all times

Please remember anglers to abide by BYE-LAW 790 – we need to keep our small fish alive……………

Michael Farrell @ 087 4194156 – Michael has been fishing Sheelin and the surrounding waterways for many years and has an in-depth understanding of the lake.  He is a versatile and accommodating ghillie and would be recommended to anyone interested in fishing Sheelin and its surrounding rivers and lakes.

There are a good selection of Sheelin ghillies/guides available and they are well worth investing in if angling visitors are unfamiliar with the lake, or perhaps haven’t that much fly fishing experience or maybe are a little ‘cut for time’ due to work or other commitments.  If one guide is unavailable it’s an absolute certainty that there will always another capable one to step into the breach.
The main ones are:
Lough Sheelin Guiding Services (www.loughsheelinguidingservices.com) – a group of local anglers who were all practically reared on the lake.

Michael Kelly @ 087 2608068
Damien Willis @ www.Loughsheelinbuddies.com

The heaviest fish for the week was a 4 ½ pounder caught by Joe McSharry (fishing with Vincent O’Connoll) wet fly fishing.

Total number of trout recorded: 53

Oliver Collins
Oliver Collins

Selection of Catches

Cian Murtagh, Cavan – Thursday 5 trout, heaviest at 2lbs, fishing off Arley and Merry pt. using a Silver Invicta and a Gorgeous George. 1 at 1 ½ lbs on Watson’s Fancy on Friday.  On Monday August 19th 1 trout at 1 ½ – 2 lbs using a Claret Gorgeous George.
Dara Murtagh, Cavan – 1 trout at 2lbs using a Dabbler.
Peter Neeson, Antrim – 1 at 3lbs using dry flies.
Joe McSharry – fished the lake during the week, 2 trout at 4 ½ and 3 lbs, 15 small trout 6 -8 “on the Hoppers.
Ned Clinton, Cavan – 3 fish averaging 1 – 1 ½ lbs caught on the wets.
Malcolm Leveridge, Fermanagh – 4 trout using Klinkhammers heaviest was 2 ½ lbs fishing around Church and Crover.
Frank Smith, Westport – 5 trout averaging 1 – 1 ¾ lbs, heaviest at 3 lbs using the Daddy and the Peter.
Peadar McAviney, Clones – August 23rd around Crover 2 trout, heaviest was 1 ½ lbs using a dry sedge.
Seamus Norris, Ballyshannon – August 23rd, 1 trout at 1 ½ lbs on a black hopper.
Des Elliott, Dublin – Friday August 23rd a number of small trout (under the 1 lb mark) using a variety of both wet and dry flies.  Saturday August 24th 1 trout at 1 ½ lb on a sooty olive.
Brenda Montgomery IFI

**Request**
Keep only the lines below with "above".

**Material**
'''
Calculated reaction path (gas phase, electronic energies; ±1.8 kJ/mol)

C=CCOC/C=C/CN → C=CC=O.C=CCCN

Reactant (Å):
C -1.68 2.40 0.81
C -0.79 2.61 -0.14
C 0.66 2.24 -0.05
O 1.00 1.64 1.19
C 1.41 0.29 1.08
C 0.31 -0.61 0.60
C 0.39 -1.35 -0.51
C -0.68 -2.29 -0.98
N -0.29 -3.71 -0.97
H -2.71 2.70 0.68
H -1.40 1.94 1.75
H -1.08 3.08 -1.07
H 0.93 1.58 -0.88
H 1.27 3.15 -0.15
H 1.72 0.01 2.08
H 2.27 0.20 0.41
H -0.59 -0.64 1.20
H 1.30 -1.32 -1.10
H -0.98 -2.04 -2.00
H -1.56 -2.18 -0.35
H 0.46 -3.86 -1.63
H 0.07 -3.95 -0.06

Transition state (Å), 182 kJ/mol above it:
C -1.72 2.00 0.95
C -0.96 2.07 -0.14
C 0.49 1.78 -0.12
O 1.08 1.67 1.04
C 1.54 -0.06 1.56
C 0.57 -0.84 0.94
C 0.56 -0.82 -0.46
C -0.55 -1.48 -1.25
N -0.36 -2.91 -1.48
H -2.79 2.17 0.91
H -1.27 1.79 1.91
H -1.39 2.30 -1.11
H 0.41 0.53 -0.61
H 1.09 2.21 -0.93
H 1.52 0.11 2.62
H 2.52 -0.01 1.11
H -0.36 -1.03 1.47
H 1.54 -0.84 -0.94
H -0.65 -0.99 -2.22
H -1.49 -1.33 -0.72
H 0.48 -3.07 -2.02
H -0.22 -3.38 -0.59

Product (Å), at -5 kJ/mol:
C -0.38 2.70 0.58
C 0.09 2.95 -0.65
C 1.38 2.41 -1.11
O 2.04 1.59 -0.51
C 0.10 -0.70 2.10
C -0.79 -0.95 1.14
C -0.53 -0.81 -0.33
C -0.57 -2.16 -1.05
N 0.47 -3.11 -0.67
H -1.32 3.11 0.91
H 0.17 2.08 1.26
H -0.45 3.59 -1.34
H -1.28 -0.15 -0.77
H 1.74 2.81 -2.08
H -0.15 -0.83 3.14
H 1.09 -0.35 1.85
H -1.78 -1.31 1.42
H 0.45 -0.35 -0.48
H -0.50 -2.00 -2.12
H -1.54 -2.64 -0.87
H 1.38 -2.70 -0.84
H 0.43 -3.27 0.33

Bond lengths, start to saddle to product (Å; atoms in order): C3–H13 1.09, 1.34, 3.72; O4–C5 1.42, 1.87, 3.98; C7–H13 3.00, 1.38, 1.09


CCCC(S)S → CCCC=S.S (loss of hydrogen sulfide)

Reactant (Å):
C 0.97 0.97 1.98
C 0.37 -0.11 1.10
C 0.13 0.39 -0.32
C -0.41 -0.68 -1.26
S -0.34 -0.01 -2.95
S -2.06 -1.29 -0.81
H 0.31 1.83 2.05
H 1.93 1.32 1.59
H 1.14 0.60 2.99
H -0.57 -0.46 1.52
H 1.04 -0.97 1.06
H 1.08 0.76 -0.74
H -0.56 1.24 -0.31
H 0.22 -1.56 -1.21
H -0.97 -1.03 -3.54
H -2.71 -0.15 -1.10

Transition state (Å), 194 kJ/mol above it:
C 1.02 0.96 2.02
C 0.39 -0.13 1.17
C 0.12 0.35 -0.25
C -0.51 -0.76 -1.08
S -0.76 0.05 -2.81
S -2.16 -1.25 -0.66
H 0.35 1.82 2.09
H 1.96 1.30 1.60
H 1.21 0.61 3.03
H -0.54 -0.47 1.60
H 1.06 -1.00 1.13
H 1.06 0.68 -0.71
H -0.57 1.20 -0.22
H 0.19 -1.57 -1.26
H -1.17 -1.09 -3.38
H -2.06 0.16 -2.22

Product (Å), at 68 kJ/mol:
C 1.14 1.04 1.95
C 0.50 -0.22 1.39
C -0.23 0.05 0.07
C -0.79 -1.20 -0.52
S -0.60 0.70 -3.77
S -2.35 -1.51 -0.78
H 0.39 1.80 2.13
H 1.87 1.44 1.25
H 1.65 0.84 2.89
H -0.21 -0.64 2.11
H 1.26 -0.99 1.22
H 0.47 0.48 -0.65
H -1.04 0.77 0.22
H -0.05 -1.96 -0.77
H -0.86 -0.61 -3.83
H -1.55 0.88 -2.85

Bond lengths, start to saddle to product (Å; atoms in order): C4–S5 1.82, 1.93, 3.77; S6–H16 1.34, 2.10, 3.26; S5–H16 3.01, 1.43, 1.34


CN[C@@H]1[C@@H]2C[C@@H]21 → C/N=C/C1CC1

Reactant (Å):
C -2.08 0.25 0.33
N -1.03 0.63 -0.59
C -0.03 -0.39 -0.74
C 0.88 -0.86 0.36
C 1.64 0.41 0.58
C 1.41 -0.07 -0.81
H -2.61 -0.62 -0.06
H -2.80 1.06 0.42
H -1.71 -0.01 1.33
H -0.59 1.49 -0.29
H -0.37 -1.19 -1.40
H 1.16 -1.86 0.64
H 2.65 0.30 0.97
H 1.13 1.29 0.95
H 2.14 -0.39 -1.53

Transition state (Å), 157 kJ/mol above it:
C -2.39 0.03 -0.10
N -1.02 0.50 -0.19
C -0.09 -0.29 -0.75
C 1.26 -0.53 1.20
C 1.87 0.64 0.52
C 1.27 -0.21 -0.56
H -2.66 -0.46 -1.03
H -3.05 0.89 0.05
H -2.52 -0.67 0.72
H -0.68 0.97 0.63
H -0.47 -1.00 -1.47
H 2.01 -1.34 1.22
H 2.95 0.73 0.41
H 1.40 1.61 0.67
H 1.91 -0.84 -1.16

Product (Å), at -110 kJ/mol:
C -2.54 0.05 -0.40
N -1.19 0.01 0.13
C -0.27 -0.39 -0.65
C 1.49 -0.29 1.22
C 1.75 0.86 0.31
'''

**Reply**
Transition state (Å), 182 kJ/mol above it:
Transition state (Å), 194 kJ/mol above it:
Transition state (Å), 157 kJ/mol above it: